How to Write a Cover Letter

What is a Cover Letter Supposed to Do?

  • A cover letter is the first impression you will make on the hiring authority.
  • It is a place for you to illustrate why you would be an excellent candidate for the job.
  • It provides extra information that the hiring authority can not find in your resume.
  • It allows you to demonstrate that you can be articulate in a professional manner.

<<<
Calculated relative energies of isomers, kcal/mol (gas phase, no zero-point energy; best shapes found; machine-learned potential, ±0.8 kcal/mol)

C/N=C/C(C)C1CCC1  0.0
C=CC(NC)C1CCC1  9.9
CN[C@H]1[C@H](C)[C@@H]2CC[C@@H]21  12.7
CNC[C@H](C)[C@H]1C=CC1  13.7

C=C1CCC/N=C(/C)C(=O)O1  0.0
C=C1CC(C)(N2CC2)C(=O)O1  10.5
C=C(C)OC(=O)C(=C)N1CC1  29.1
C=C=CC(C)(C(=O)O)N1CC1  35.9

CC1=NC(C)(C(N)=O)C=C1  0.0
C#CC(C)/N=C(/C)C(N)=O  46.3
C#C/C(C)=N\C(C)=C(\N)O  57.0

C/N=C1/C(N(C)O)=NOC1C  0.0
C=CC(=N\C)/C(=N/O)N(C)O  16.5
CN=C=CCO/N=C/N(C)O  33.6
C=C/C(=N\C)C(N=O)N(C)O  35.9
>>>
Back to the text.

Cover Letter Structure

View our Cover Letter sample and/or our Cover Letter Template before beginning to see the general format.

  • Your address: Upper left-hand corner
  • Date: One space below your address in the upper left-hand corner
  • Employer Address: One space below the date on the left-hand side
  • Greeting Address: Make sure you address the coordinator formally
    • “Dear Ms./Mr./Dr. Last Name:” or, if you don't know the coordinator's name: "Dear Internship Coordinator:"
    • Use a colon and not a comma
  • Introductory Paragraph
    • Introduce yourself by giving your year, school and major.
    • Express that you are interested in applying for the position (be sure to reference the position by the official job title).
    • If you heard about the job through a personal contact, mention the person’s name.
    • Provide a brief explanation about why you are interested in this organization specifically and how interning for them fits into your future goals.
  • 2 Body Paragraphs
    • Write two independent, standalone body paragraphs. These paragraphs should not reference one another and should be interchangeable.
    • Each body paragraph should reference either: 
      1. Two completely different jobs/experiences
      2. Two completely different aspects of the same job/experience
    • Explain why you’re the right person for the job!
    • Give 1-2 examples of related experience that demonstrate that you possess the background and skills necessary for the internship.
    • Do not just write a laundry list of skills — provide a narrative of how you used those skills that the organization deems important
    • Tie the skills you showed through your examples back to how it will be helpful to the employer for the specific internship position
    • This is a space to greatly expand upon what the hiring authority can read in your resume
  • Concluding Paragraph
    • State that you are a participant of the "University of California UCDC Program" and the specific dates you will be available to intern. The first available date you are able to intern is always the Tuesday after arrival in DC.
    • Provide them with a phone number and email where they can easily reach you.
    • Tell them that you look forward to hearing from them and reiterate your interest in the position.
  • Closing Greeting/Signature
    • Use greetings such as “Sincerely,” “Best regards,” “Best wishes,” etc.
    • Skip one line and type your name at the end of the page in lieu of a signature.

-- simulation data --
____________
Calculated barriers (electronic energies, gas phase; closed-shell steps only; ±0.7 kcal/mol)

CC(C)COC(=S)C(C)O
- CC(C)CO[C@@]1(S)O[C@@H]1C: barrier 57 kcal/mol
- C/C(O)=C(\S)OCC(C)C: barrier 68 kcal/mol
- CC(C)C=O.CC(O)C=S: barrier 71 kcal/mol

C[C@@]1(CO)CCC[C@@H](O)C1
- CC(C)(CO)CCCC=O: barrier 92 kcal/mol
- C=O.C[C@H]1CCC[C@@H](O)C1: barrier 97 kcal/mol
____________
-- end --

Helpful Hints

  • Be sure to edit the cover letter for every organization that you apply to — this will let the employer know that you did your research into their organization!
    • You want to demonstrate that you know more than the average applicant about their organization.
    • Read the position description before writing every cover letter and decide which of the employer’s desired skills you will discuss.
  • Use the same font and style for your cover letter as you used for your resume.
  • Address your cover letter to a specific individual or hiring authority.
  • Keep it to one page in length – the hiring authority shouldn’t feel overwhelmed when reading it.
  • Always check for spelling and grammar mistakes! Send us your cover letter when you are done to review it for you.